[Given]
~~~
Ring opening: 10 computed examples (gas phase, electronic energies; machine-learned potential)

barrier, reaction energy in kcal/mol
CCC1C=C(C)C1 → C=C(C)/C=C\CC: 40.2 ± 0.3, -6.1 ± 0.3
Clc1ccc(C2C=CC2)cc1 → C=C/C=C/c1ccc(Cl)cc1: 28.6 ± 0.8, -14.4 ± 0.8
C#CC1=CCC1 → C#CC(=C)C=C: 35.9 ± 0.3, -8.8 ± 0.2
N#CC1=CC(c2ccncc2)C1 → C=C(C#N)/C=C/c1ccncc1: 29.6 ± 0.8, -12.4 ± 0.8
CC(=O)NC1C=CC1 → C=C/C=C/NC(C)=O: 26.6 ± 0.6, -14.6 ± 0.6
CCC1C=C([Si](C)(C)C)C1 → C=C(/C=C\CC)[Si](C)(C)C: 39.3 ± 0.7, -6.2 ± 0.7
C=CCC1C=CC1 → C=C/C=C/CC=C: 33.9 ± 0.3, -11.9 ± 0.3
CSC1C=C(C2CC2)C1 → C=C(/C=C/SC)C1CC1: 29.2 ± 0.6, -9.2 ± 0.6
CS(=O)(=O)C1C=CC1 → C=C/C=C\S(C)(=O)=O: 34.7 ± 0.7, -7.1 ± 0.6
OCC1C=CC1 → C=C/C=C/CO: 34.9 ± 0.3, -11.2 ± 0.2
~~~

[Exercise]
Which lines further up have "phase" in them? List them unchanged.

[Solution]
Ring opening: 10 computed examples (gas phase, electronic energies; machine-learned potential)

Categories: How To & Tips

10 Need-to-Know Tips for Novice Writers to Get Started

Writing a book is tough. Whether you’re writing a factual book, a fiction book, a novel, a romantic flick, a thriller or a psychological tale that makes you question your own sanity, there are so many factors to consider. For example, how do you get your book published? Where do you go and who do you speak to? Woah, back up, I’ve always found that one of the hardest parts of writing a book doesn’t come when it’s finished, but even just putting pen to paper and trying to write those first words. Today, we’ll explore ten essential tips you’ll need to remember that can help you get started as a professional writer.

1 What is Your Book About?

This is the first question you need ask yourself. What is your book about? You can write an utterly compelling tale but not have a purpose. For example, Lord of the Rings is, at its core, a hobbit going on a journey to defeat evil. Obviously, a lot more goes into the story, in fact, they made three films out of it, but at its core that, this is what the book is about. So, what is yours about? Is it boy meets girl, and they fall in love? Does someone go on the run from the authorities? Before you start writing, define your story at its core.

2 Fleshing Out Your Story

Every story, whether it’s a book, a film or a spoken tale has a start, a middle and an end. It is the simplest way to flesh out your story into sections, so you have the foundations for how you’re going to write. Using the concept of your story that you define in the point above, where does it start and end and then you’ll only need to fill in the middle.

3 Set Goals for Productivity

One of the best ways to start motivated and to make sure that you write is by setting yourself daily goals. For example, one writer, John Grisham was a full-time lawyer and a new father. As you can imagine, that’s a lot of hours in the day and not a lot of time for writing. However, by setting himself a target of writing 300 words a day, he had a novel within a year. The best way to get your book started is by writing little and often. You don’t have to sit for hours and try and churn out chapter after chapter. Instead, write daily and write paragraph after paragraph. This way you’ll be a lot more in tune with your story, and you’ll be practicing your writing technique.

4 Accept Failures

You could be 10,000 words into your book, and you release that it’s not the book you wanted it to be. After all, Harry Potter wasn’t written in one sitting. As a writer, you need to be prepared to fail now and then, and you must remember that there’s nothing wrong with that. Accept what’s happened and move onto the next thing. There’s no point beating yourself up over it. In fact, save what you have done as you never know, years down the line you might return to it with the abilities to turn it what you want it to be.

5 Write for You

You don’t have to write for other people. Obviously, if you’re trying to sell your book, you’re going to want to write something that people want to read. But by writing about what you want, you’ll be able to write something that comes from your heart; and this will be far more compelling and captivating than something you’ve tried to churn out for somebody else.

6 Define Your Workspace

In short, as a writer, you have no workspace, and it’s completely up to you with what you enjoy. You might get to the end of your book, and you’ll find that a third of your book is on a computer, a third is on paper and a third is in your head. That’s fine. At some point, you’ll need to get it all together, but it doesn’t matter where you write, as long as you’re writing.

7 Be Observant

This is easily one of the most important aspects of being a writer. Everything you do, every person you see, every television you watch and every conversation you have, observe what’s going on and why things happen. Look for actions and consequences in everyday life and look for the connections in things that happen. By being observant, you’ll be able to write a much more compelling book since you’ll be able to include all the little details of life that not everybody notices in their conscious mind. It’s all these little details that make an excellent story or book, and you’ll need them within your writing if you want your project to work.

8 Read Anything and Everything

As a writer, it’s vital that you’re reading whenever you get the chance to. Read a variety of books, fiction or non-fiction and experiment with different authors. Hand in hand with the consideration of writing every day, try and read every day, whether you’re commuting home, having your lunch or you find a little five-minute break where you have nothing to do.

Make sure you don’t just read books but you re-read them. As a writer, you’ll be able to pick up certain aspects of writing and how actions affect consequences, how characters are formed over time, and there’s sure to be a lot of details you didn’t realize were important in the beginning but how they affected the rest of the story. This is hugely beneficial to your skills as a writer and is a great way to improve your techniques. You may even be able to pick up different styles of writing that you adore and want to implement within your writing, helping you to find your own style and format.

9 Get Feedbacks

Whether it’s your opening sentence, a paragraph or a chapter, get feedback from the people around you. Even if you’re trying to think of the right word to use, use the people around you to see what they think and how you should move forward. As a writer, it’s easy to get stuck in thinking what works and, sometimes, all you need is a second pair of eyes to show you the direction or to give you the inspiration you need to continue. If you’ve got a few people, who know you’re trying to write a book, use them whenever you want to. Some of them may be nice for the sake of it, and some of them may be brutally honest. You need both to succeed as a writer. Also, try and get feedback as early as possible. If you’ve created the first paragraph and that’s it, get feedback on it. With any story, the first line is the most important, and it’s vital that you get it right or people won’t read your book.

10 Enjoy Yourself!

This is by far the most important tip to remember. If you don’t enjoy writing, you’re not going to be able to produce what you want to write. You don’t have to stick with one style of writing. For example, one day you could be working on your book, the next, a poem. It’s really up to you. There’s no rush with what you’re doing. Chase your passion for writing in whatever way feels best for you.

Guest writer bio:

Rachel Summers is a freelance writer whose passion is helping students get the most out of their learning journey. She started out as a writer and journalist in the newspaper industry, including Australian Reviewer, before breaking out to go freelance and follow her passions. Her writing is designed to help you get the most out of college.